Thursday, June 27, 2024

I like Thursday # 408


welcome to this week's list of likes... angels...

We live in a neighborhood with a slow speed limit and stop signs. This week, we looked both ways, and I was nearly run down by a young woman who ran a stop sign, turned left without looking, and came within 3 feet of running over me. 

We think she was looking at a phone, after she passed me she swerved over to the curb for a minute, no apologies, then sped off. 

Did my angels protect me? I'd like to think so but then that day I got another migraine from pesticide spraying in the 'hood, sliced my knee open on a plastic drawer, my knitting needle (small sock needles) punctured my thigh, my back slid and my nerves were pinched to both feet.... and later my husband woke me when he got up an hour after I fell asleep. I think several more things befell me. 

I am grateful for my protecting angels saving me from a lifetime of injury. In today's environment, she would have gone to court said, sorry and not meant it, and gotten off without punishment. 

the only thing blooming a hardy bush

Today's post will be a short one

the resilient gutter dove mama has babies again, they are probably being fed as you read this... she lost her first three to hail a month ago. 

another bird has built a fortress of a nest in our front porch wall. She sits inside, her husband perches on a nearby rock ledge. Both of them are right outside the front door, so have delivery and annoying sales people constantly disturbing them, plus us coming and going. Location location location

Our prompt:  do you change your routine for the summer? Do you have a grandchild come stay, for instance? Do you go to family yourself? do you tend to stay up later or eat out more, or become more active/less active because of heat? How is your daily routine changed because of the change of season?

I would say the time change and daylight hours lasting til after 8 pm make a difference. We eat later, and seem to stay up later. We have a hard time walking because so many people are out later into the night now, and too many people here are aggressive. 

hot weather humor, funny

We used to be on our screened in porch a lot over summers in Maryland, listening to nature or music, eating out there, reading, having a glass of wine. I miss that. 

The heat here makes it uncomfortable to be out during the day, temps around 100F regularly now that the climate has changed, thin atmosphere from altitude, intense sun. We must time walks to avoid it because our dog is wearing a black fur coat. I have to wear sunscreen here as the sun is much more intense and because just a few years ago the temps were lower overall, homes are built here to hold the heat making them less comfortable too. 

Inspiration CAN be found EVERYWHERE!: Maxine explains Hot Flashes | Maxine,  Funny, Humor

Growing flowers in summer used to be a joy but they do not thrive here, I'm considering getting silk flowers to hang up this year. Gosh I used to just adore the flowers in Lake Placid NY each summer, and their cool summer evenings... I also used to like going to outdoor summer festivals but it's so hot now.

summer requires coping for me... can't wait for Fall if we have it this year. It didn't cool off the last three years til after Christmas... For those of you that like being hot and like summer, enjoy! 


the olympics Paris start soon, and I look forward to watching some events on TV. Grateful for coverage allowing me to see the athletes

Reading on audio

an older book, by an author dh and I used to listen to on car trips about a caterer in Colorado. 

reading on Ebook

a FAB novel, so funny it's laugh out loud, and I'd like to be able to renew it so won't mention it here. Sorry, hopefully I can share the title next week... I'm a slow reader as I read in bed and fall asleep. I love the author, new to me, and the humor. 


almost finished with the scrap yarn socks done in cotton/nylon yarn. For summer, shorter than usual


finishing up the paint/drawing workshop lessons, and still doing index card a day prompts, all of them are on Saturday's creativity post.



Milo's moment


run for safety!

Hiya.... I survived something too. The other night, I was thinking about getting on the big bed to go to sleeps and the Mama EXPLODED! I ran for the other room to hide.

+++
Isomers, calculated energies in kJ/mol (gas phase, no zero-point energy; best shapes found; from a machine-learned potential, ±1.6 kJ/mol)

CC(C)=C(C=O)C(C)C < CC(C)C(=C=O)C(C)C < CC(C)[C@@]1(C=O)C[C@@H]1C < CC(C)C1=C(O)CC1C < CC(C)C#COC(C)C
0, 7, 25, 51, 151

---

[C-]#[N+]CC/C(C)=C/CC < CCC1=C=NCCC1C < CC[C@@H]1C#[N+][CH-]C[C@@H]1C
0, 74, 134

---

N/C(O)=N\S < NC(=S)NO < N/C(S)=N\O < [NH3+]/C([S-])=N\O
0, 99, 125, 215

---

C[SiH](C)OC(S)SN < C[SiH](N)COC(S)S < C[SiH2]COC(S)SN < C[SiH2]OC[SH+][CH-]SN
0, 62, 195, 269
+++

Mama: sorry, I sneezed. The air quality is red zone right now. Just a sneeze

Milo: well it sounded like you blew up and I'd have no Mama and maybe have to clean up the mess

Mama: tell them about your new toy, I like it!!

the shark likes it

Milo: hmph... I don't know if it's a good thing.... now for treats after ear cleaning I have to work to open, slid, and uncover my treats. I used to just be given them right into my open mouth! 

Mama: but now you get more and have the stimulation of figuring out how to get them. Some you lift off, some you slide, some you open! Fun! a poodle puzzle!

Milo: so that's how you're spinning it.... I just see it as more work for the poodle

please visit these people to hear their likes this week

taking a break: 

               friday smiles


easyweimaraner said...

wow that was a horror moment... I really wonder who is so important that he has to be always on the phone for the whole world... not good.. hope she learnt something too and will change this habit...

Susie H said...

My SIL was actually hit by a car while crossing the road in the crosswalk with the ped light green. Driver never stopped. She lives in Loveland and this was many years ago. Glad you weren't hit.

Poor Clarence. Had me laughing over the exploding coloring book. That apparently happens a lot to dogs. Lol!

Tigger's Mum said...

Lucky narrow escape. Go out and buy a lottery ticket - even if you did have a day of less satisfactory luck. (Remember no such thing as good luck or bad luck - it is all just luck and the difference is what you make out of it). I love your painting - Klimt inspired?

Helen said...

I don't think I've ever worn a sock that was handmade. Am I missing something I should try?

Debra She Who Seeks said...

Glad your guardian angel saved you from the speeding car at least!

LIttle Penguin Quilts said...

I love your little angel! And the pretty, scrappy socks, too. Milo's poodle puzzle looks fun - they make the best toys for dogs these days. Fingers crossed for a cool down coming soon!

grammajudyb said...

Sorry for your “he**ofaweek”! I am always amazed at the stupid things people do in their cars! Glad your guardian Angel looked out for you when it counted most!

Oh Milo! You must have had one of those weeks too! Didn’t you?

Take care Both of you! ❤️

Angela said...

I am so glad you are safe! You have had a rough week. Not fun. Thanks for the giggle. You gotta love those dogs!

Cloudia said...

Stay cool and save both of you and Milo! Angels are near. God bless you aloha

Brian's Home Blog said...

That's a perfect thankful and yes, the Angels were taking care of you. We have similar idiot drivers here and we have to be super careful when we're out walking. Milo, that's a cool puzzle you got there. Thanks for joining Angel Brian's Thankful Thursday Blog Hop!

Annie said...

The video made me chuckle. Milo's new toy looks fun....I'm sure he will soon learn how to get his treats out cos he's intelligent :-)
Annie x

Duke said...

What a rude young woman! I hope the same happens to her one day!
Interactive toys are so much fun and the treats are the best part, right, Milo!

Felix the Crafty Cat said...

Oh my that is one scary story. The number of people we see here looking at their phone and driving is a real worry. I have even seen someone with a phone in one hand and a cup of coffee in the other, think he must have been driving with his knees Lol! Poor Milo too what he has to put up with, It's a Dog's Life! Take care and have a good weekend and Mama too xXx

Rosemary Dickinson said...

I'm so glad you didn't get hurt. I live in a quiet area but we get cars going too fast every so often and it's so scary! Glad to see Milo enjoying himself! Stay safe and stay cool!

nestki said...

That was a close call! I am glad you survived.
I have heard that birds like to build nests near people's doors because predators will be deterred by the human activity. Best from Lindsay

Kathleen said...

Glad your angels were with you! And I am glad Milo was wrong about the explosion - your imagination is too much. My routine doesn't change too much and honestly I dislike the crowds more than I did when I was young, so we don't do much. We haven't scheduled much, too as DH had an ablation scheduled for late summer, but that got pushed up. Meanwhile, there is some secondary testing going on so hard to make plans, but we will! He can only stand one trip in the offing and he goes to MN at the end of the month...after that we can set our sites on something fun.